# Material
'''
Loss of hydrogen bromide, calculated reaction energy and barrier (electronic energies, gas phase; products apart; closed-shell steps only; machine-learned potential, ±2 kJ/mol)

reaction energy, barrier in kJ/mol
C[C@@]12O[C@@H]1OC[C@@]2(F)Br | Br.C[C@@]12O[C@@H]1OC=C2F | +101 | 237
C=CC(P)CBr | Br.C=CC(=C)P | +67 | 240
OC1NOC1(Br)Br | Br.O=C(Br)C1NO1 | +22 | 211
BrNN(Br)C1COCO1 | Br.Br/N=N\C1COCO1 | -65 | 107
C[C@@]1(F)ON[C@](O)(Br)O1 | Br.CC1(F)ONC(=O)O1 | -19 | 71
CC/C(Br)=C(/C)N | Br.CC=C=C(C)N | +138 | 278
'''

# Request
Copy the lines before this from the one with "BrNN(Br)C1COCO1" on.

# Reply
BrNN(Br)C1COCO1 | Br.Br/N=N\C1COCO1 | -65 | 107
C[C@@]1(F)ON[C@](O)(Br)O1 | Br.CC1(F)ONC(=O)O1 | -19 | 71
CC/C(Br)=C(/C)N | Br.CC=C=C(C)N | +138 | 278

Gephardt to Back $87 Billion for Iraq, Afghanistan

Democrat Dick Gephardt (search), siding with President Bush (search) on his $87 billion request for Iraq and Afghanistan, pledged Wednesday to finance the war on terrorism even if that posture undercuts his presidential bid or ensures budget deficits for years to come.

"We're in a military situation, we've got a lot of foreign obligations, we're fighting terrorism in many places around the world, we've got homeland security needs," the former House minority leader said. "In light of that, I don't think it's possible to get to a balanced budget."

In an hourlong interview with Associated Press editors and reporters, Gephardt criticized Bush's postwar policy in Iraq, but argued that it would be irresponsible to vote against reconstruction money for two war-torn nations.

"I think we've got to send the right signal to our troops in the field, and we've got to send the right signal to people in Iraq who both don't want us to succeed and do want us to succeed," Gephardt said.

The decision pits him against a majority of the nine-person Democratic field that opposes the $87 billion package. It also underscores a central dilemma of Gephardt's candidacy: He worked with the Bush administration in writing the congressional resolution authorizing the war a year ago when most Democratic voters either opposed the conflict or were yearning for a candidate to stand up to Bush.

Gephardt said he's often asked whether his Iraq position will backfire in the relatively liberal primaries. "I don't care," he said. "I did what I thought was right."

Struggling with a nagging cough, Gephardt spoke before flying to Iowa, site of Jan. 19 caucuses that kick off 2004 voting and test the viability of his campaign. He whimsically announced his 19th labor endorsement from the International Union of Journeymen Horseshoers and Allied Trades, 50,000 strong.

"There are more horses out there than you would think," Gephardt said, adding over laughter, "in need of shoes."

The Missouri lawmaker declared himself the best candidate to face Bush because of his deep ties to organized labor and his Midwest roots. "That's where I can best connect with voters," said Gephardt, who noted that Democratic nominee Al Gore would have defeated Bush in 2000 had he carried Missouri.

Like the rest of the field, Gephardt is trying to tap into the intense desire of Democrats to field a nominee who can beat Bush in a political climate in which leadership posts, Washington experience and endorsements mean less.

Gephardt also:

— Criticized Bush for failing to confront Saudi Arabia over the conduct of some of its citizens and government officials who support terrorism.

— Blamed the president for stirring ill-will among allies by publicly asserting the United States' right to launch pre-emptive strikes. Gephardt suggested the policy was always unspoken, and is one he would follow to prevent attacks.

— Called Bush politically vulnerable, thought still a formidable candidate for re-election. "He's not lost the election, for sure."

— Questioned Wesley Clark's (search) commitment to the Democratic Party. "I guess he's trying to say he's nonpartisan," Gephardt said of the general-turned-politician.

— Faulted front-running Democrat Howard Dean (search) for supporting the North American Free Trade Agreement and siding with Republicans on Medicare cuts in the 1990s. Gephardt opposed former President Clinton on free trade.

"If that's being an insider, then I'm always willing to fight for the things that I believe in — and always will," Gephardt said.

It was his answer to claims by Clark and Dean that they are political outsiders, although the former has been a Washington lobbyist and the latter spent 20 years in the political arena.

Gephardt criticized Dean for using overly heated rhetoric against fellow Democrats — "Limbaugh-kind of attacks" he called them, comparing Dean to conservative commentator Rush Limbaugh. "This doesn't get us anywhere," he said.

He said the $87 billion package and other costs of fighting terrorism will make it harder to finance domestic needs, but Bush could ease the burden by repealing his tax cuts. Gephardt said fighting budget deficits is no longer a priority.

"The point is, your goal is not to get rid of the deficit; the goal is to make the economy grow," he said.